Material.
Calculated reaction energies (electronic energies, gas phase; products apart; machine-learned potential)

Reactant: C=C1CON(C)C1S
Product: C=C1CO[NH+](C)C1[S-]
Reaction energy: 0.74 ± 0.03 eV

Reactant: C=C1CON(C)C1S
Product: C=NC(S)C(=C)CO
Reaction energy: -0.99 ± 0.03 eV

Reactant: C=C1CON(C)C1S
Product: CN1OC[C@@]2(C)S[C@@H]12
Reaction energy: -0.16 ± 0.02 eV

Reactant: C=C1CON(C)C1S
Product: C=C(CO)/C(S)=N/C
Reaction energy: -1.48 ± 0.03 eV


Reactant: C[C@@]12O[C@@H]1N=C2F
Product: C/C([O-])=C\[N+]#CF
Reaction energy: -0.45 ± 0.02 eV

Reactant: C[C@@]12O[C@@H]1N=C2F
Product: CC1(C=O)N=C1F
Reaction energy: -0.80 ± 0.02 eV

Reactant: C[C@@]12O[C@@H]1N=C2F
Product: Cc1ocnc1F
Reaction energy: -2.63 ± 0.02 eV

Reactant: C[C@@]12O[C@@H]1N=C2F
Product: CC(=O)C1(F)C=N1
Reaction energy: -1.09 ± 0.02 eV


Reactant: C=C[C@@H](S)C[C@](C)(O)C=C
Product: CC1(O)CCCC=C(S)C1
Reaction energy: -1.04 ± 0.03 eV

Reactant: C=C[C@@H](S)C[C@](C)(O)C=C
Product: C=C[C@@H]1C[C@](C)(O)[C@H](C)S1
Reaction energy: -1.03 ± 0.03 eV

Reactant: C=C[C@@H](S)C[C@](C)(O)C=C
Product: C=C[C@]1(C)C[C@H](S)[C@@H](C)O1
Reaction energy: -0.66 ± 0.03 eV

Reactant: C=C[C@@H](S)C[C@](C)(O)C=C
Product: C=C[C@]1(C)C[C@H](S)CCO1
Reaction energy: -0.58 ± 0.03 eV

Reactant: C=C[C@@H](S)C[C@](C)(O)C=C
Product: C=C/C(C)=C/C(S)C=C.O
Reaction energy: 0.41 ± 0.03 eV

Reactant: C=C[C@@H](S)C[C@](C)(O)C=C
Product: C=CC(=C)CC(S)C=C.O
Reaction energy: 0.50 ± 0.03 eV

Reactant: C=C[C@@H](S)C[C@](C)(O)C=C
Product: C=CC(C)(C)O.C=CC=S
Reaction energy: 0.73 ± 0.03 eV


Reactant: O=NCCOP
Product: [O-][N+]1=[PH2]OCC1
Reaction energy: 0.86 ± 0.09 eV

Reactant: O=NCCOP
Product: CCOPN=O
Reaction energy: -0.41 ± 0.09 eV

Reactant: O=NCCOP
Product: [O-]/[NH+]=C/COP
Reaction energy: -0.15 ± 0.02 eV

Reactant: O=NCCOP
Product: C=NOP.C=O
Reaction energy: 0.31 ± 0.02 eV

Reactant: O=NCCOP
Product: C=C.O=NOP
Reaction energy: 0.99 ± 0.02 eV

Reactant: O=NCCOP
Product: O/N=C\COP
Reaction energy: -0.70 ± 0.02 eV


Reactant: C=C1C(Br)CN1O
Product: CC1=[N+]([O-])CC1Br
Reaction energy: -0.43 ± 0.02 eV

Reactant: C=C1C(Br)CN1O
Product: OCC1=NCC1Br
Reaction energy: -1.46 ± 0.02 eV


Reactant: NCNNC#CC(S)Cl
Product: Cl.NCNNC#CC=S
Reaction energy: 0.33 ± 0.03 eV

Reactant: NCNNC#CC(S)Cl
Product: N=C=CC(S)Cl.N=CN
Reaction energy: -1.44 ± 0.03 eV

Reactant: NCNNC#CC(S)Cl
Product: NCNN[C]/C(Cl)=C\S
Reaction energy: -0.21 ± 0.03 eV

Reactant: NCNNC#CC(S)Cl
Product: C=NNC#CC(S)Cl.N
Reaction energy: 0.33 ± 0.03 eV

Reactant: NCNNC#CC(S)Cl
Product: NCNN/C=C1/SC1Cl
Reaction energy: -0.67 ± 0.03 eV

Reactant: NCNNC#CC(S)Cl
Product: S[C@@H](Cl)[C@@H]1[C]NNCN1
Reaction energy: -0.25 ± 0.03 eV


Reactant: C/C(=N\C(C)(N)C=N)O[SiH3]
Product: C=C(O[SiH3])N1[C@@H](N)[C@@]1(C)N
Reaction energy: 1.02 ± 0.03 eV

Reactant: C/C(=N\C(C)(N)C=N)O[SiH3]
Product: CC(=N)C=N.CC(=N)O[SiH3]
Reaction energy: 0.48 ± 0.03 eV

Reactant: C/C(=N\C(C)(N)C=N)O[SiH3]
Product: C.C=C(/N=C(\N)C=N)O[SiH3]
Reaction energy: 0.56 ± 0.03 eV

Reactant: C/C(=N\C(C)(N)C=N)O[SiH3]
Product: C=N.CC(=N)/N=C(\C)O[SiH3]
Reaction energy: 0.72 ± 0.03 eV

Reactant: C/C(=N\C(C)(N)C=N)O[SiH3]
Product: C.C/C(=N\C(=N)C=N)O[SiH3]
Reaction energy: 0.41 ± 0.03 eV


Reactant: C=C(Cl)OOCC
Product: CC(=O)Cl.CC=O
Reaction energy: -3.18 ± 0.02 eV

Reactant: C=C(Cl)OOCC
Product: CCOCC(=O)Cl
Reaction energy: -3.15 ± 0.02 eV

* * *

Calculated relative energies of isomers, kJ/mol (gas phase, no zero-point energy; best shapes found; from a machine-learned potential, ±2 kJ/mol)

Request.
Count the lines above that hold "CN1OC".

Reply.
1

AG2R La Mondiale, Bretagne-Schuller, Cofidis, Europcar, FDJ, Garmin-Cervélo and Skil-Shimano are the seven teams that belong to a grouping known as the MPCC, the Mouvement pour un Cyclisme Crédible. They are now calling for teams involved in doping scandals to be involved in any punishment.
Normally it is only the rider who is sanctioned but the call here is to include the teams involved. The full proposals have not been set out in detail but the information reported by Le Monde certainly sounds worth exploring:
- when evaluating a team’s licence, the MPCC wants the UCI to make formal provisions for teams that have had one or more positive tests. The UCI licence already includes “ethical” criteria but these appear vague, establishing exactly what these criteria are could help.
- to increase the length of a ban for a rider caught using “heavy” doping techniques, such as blood manipulation, from two to four years.
- to allow a rider to come back but that any ranking points scored in the first two years of their return are not counted in the team’s rankings.
- The MPCC is also supportive of the “no needles” idea.
I’m finding it hard to disagree with these ideas. When I saw the headlines I feared some sort of collective punishment, a situation where an innocent rider who has not taken so much of a paracetamol tablet could be excluded from races because a team mate decided to risk everything. But that’s not the case, using the UCI licence review turns the issue into a longer term evaluation of the teams rather than a snap ban and I’m a lot more happy with this.

Also the exclusion of a rider’s ranking points gained in a comeback seems tailor-made for the Riccardo Riccò situation. It allows a rider to return, to have every right to aim for big races and glorious wins and to allow their teams to enjoy all of this. But it diminishes the incentive return to old ways.
What next?
The MPCC is only a forum for teams to push for cleaner riding. I like the sound of the ideas but they need to be reviewed and drafted into real proposals, which is a more complicated matter.
First more teams need to come on board, namely the AIGCP grouping of teams needs to adopt these ideas and then get the UCI to agree too. With all the debate over race radios confusing fans and the media, a commitment by the AICGP to take up these anti-doping ideas, at least for review with the UCI, would be a smart move to show other issues can be tackled too.
I do find trying to introduce granularity into cheating a bit odd. I don’t see why they are still clinging to this notion of “heavy” and light doping.
Given strict liability and everything we know about how different physiologies respond to different types of doping, it seems bizarre for teams to still be suggesting that some forms of doping are worse than others.
Arguably a well-managed blood transfusion or EPO regime is going to be no less damaging to the rider’s health than testosterone, fat-burning, growth hormone or any of the other possibilities in the spectrum.
I thought that was part of Bassons’ point recently: the riders’ health argument is all well and good but some riders will still look at the options and consider it possible that doping allows them to lead a healthier career relative to what the rest of society does to earn a wage.
The ranking points idea seems a particularly good one; won’t it also function as a sort of extension of the ban, making the disincentive to dope greater? A rider who is pushing (or past) 30 when he comes back from a ban already has enough trouble finding a new team, and now there’s an added disincentive to hire him – will you pay 2 years’ salary for an established rider who will gain you 0 ranking points, or hire 2 young riders for the same money who in 2 years’ time could be contributing ranking wins?
I think 0 ranking points is not the right way to go, otherwise you’re going to find past dopers ostracized for the exact reason Martin outlined above.
Which before anyone screams that it serves them right, look at all the highlights those who have returned have provided us (I’m thinking Basso, Vino, Millar, etc).
How about half the amount? Or even an exclusion for the first year of their return from any of the monument races, as a penance.
Alex: I hear you but it’s really an extension of the ban for “red handed” cases where a rider can’t claim contamination or other misfortunes.
Martin W & Nick: yes, teams are part of the process. As I wrote above, I’m not in favour of collective punishment but some way to change the incentives when recruiting an ex-doper are a good way to go. It has to be worth exploring.
While the teams will be harmed by the lack of points doesn’t this ignore:
a) the rider will still be incented to get the best results possible, as results = prize money, publicity & ultimately, a better contract.
b) teams will be more likely to hire a rider that hasn’t been caught over one that has (which I suppose its the point), but
c) at what point does punishment for offense end? Are we talking about suspension and then parole? At what point is one’s sentence served, and one is free to resume their career?
d) that not all teams have a systematic institutional approach to doping, that it is possible to have 1 or 2 rotten apples spoil the whole bunch, as:
e) the Pro Tour structure requires a very large team (>25 riders) so that they can compete in 2-3 races at a time. Doesn’t this make it extremely difficult for a team to closely monitor all of their riders (all of the time), as they get shifted under different supervision within the team’s management throughout the season?
While I am all for holding teams accountable for their actions, it seems to me that the whole professional structure needs to be reviewed in parallel with anti-doping efforts.
A few years ago there was an agreement between the teams (though not a rule) about riders returning from a doping suspension not being allowed to return to the same tier that they were prior to suspension (a Pro Tour Team wouldn’t sign a convicted rider following his suspension, but a Pro Conti Team could). This agreement was blatantly ignored. I think codifying & having the UCI enforce this makes as much sense as longer bans and eliminating points.
not having any experience in the pro peloton, it’s tough to judge. from what i understand, there was a time when doping was very much a team thing. it seems that’s less the case now, that the dopers are rogue individuals trying to game the system. but that could just be an illusion. overall, i like the idea, although it appears to focus a little too much on the hiring of previously convicted dopers. i’d like to see something along the lines of a punishing a team for having a rider test positive. and more than just some vague ethical criteria thing. maybe something like if a rider gets popped, the team gets docked however many points he earned in the past twelve month for the next two years (rider X gets popped in 2012, he accumulated Y points in the previous 12 months, so the team gets Y points taken away from its total in 2013, and again in 2014). i’m sure there’s plenty of problems with the idea, i’m just thinking out loud.
there are good precedents for this in law. a good way to do it is to make an employer responsible for taking “reasonable steps” to ensure that their employees do the right thing (ride clean, in this instance). this isn’t strict liability – it’s a reduced liability that would impose an active duty on the team to demonstrate what it had done to discourage its riders from doping. it both allows the team to demonstrate that the rider acted in defiance of their efforts, as well as disallowing the “you can’t prove anything” defence – the onus is on the team to show that they were discouraging doping.
Jules: a good point. Whilst I fully support you, is there risk here is that teams spend a long time meeting the legal conditions and we get a “check box culture” where teams strive to demonstrate they have met certain conditions? I’m all for the law poking into cycling, too often it doesn’t. But the first thing has to be a cultural, to convince riders and staff that results can be achieved without short cuts.
achieving cultural change is absolutely the solution. intervening with regulations and penalties is always a band-aid. but from all accounts, riders understand that doping helps get the results they crave and that doesn’t look likely to change in a hurry.
i develop policy for a living and could talk for hours on this. i am fascinated by doping in cycling, as it has such strong links to compliance in areas of law that i work in. really, the UCI’s anti-doping efforts, even if they represent best practice in sport are a long, long way from best practice in compliance theory.
ant1’s idea of making teams (employers) accountable has been done in other industries with consierable success. there are ways around encouraging a bureaucratic “check box culture” – in fact they lend themselves quite handily to pro cycling – but i won’t bore you here..
Jules: this kind of detail doesn’t bore me! If you have any suggestions and ideas, feel free to email and discuss.
well, i’ll post here if it’s OK. as you alluded to, cultural change is imperative. at present, anti-doping efforts revolve around UCI ‘vampires’ chasing riders around the globe and after races. this fosters an ‘us vs. them’ culture/mentality that has likely only encouraged some riders to see if they can beat the system.
getting the teams involved is important for turning that around – riders trust directeur sportifs more than UCI officials and if the former are working against doping, riders would find it more difficult to justify it to themselves (and i wonder – conceal it too). Garmin-Slipstream and it seems the other MPCC teams are apparently already doing this. others are not – just look at who is managing some of the top teams – how can you claim to be fighting against doping when your directeur sportif has himself admitted to doping (and in one case, did so in a cynical manner that allowed him to retain the trophy he won while on the juice)?
there is no reason why – and i’d see it as just simple common sense – as a small step forward, the UCI could not have a ‘good character’ clause in its accreditation requirements for pro teams, preventing them from hiring staff of ill repute.
this brings me to what i see as one of the major issues with fighting doping in pro cycling – what is known as “regulatory capture”. this is when the regulated entity (riders and teams) have more power than the regulator (UCI). the accusations against BP’s safety record arguably bear similarities – the product (in that case, oil and gas) is of such importance that the regulator is (politically) intimidated against taking proper action against safety breaches.
nowhere does this apply more than in pro cycling. the conduct of some teams can only be described as reprehensible – i was disappointed (if not surprised) that Vaconsoleil hired the unrepentant Ricco, but outraged when the UCI gave them a ProTeam license ahead of Geox (led by the far more reputable Menchov and Sastre).
how is this allowed to happen? i’d suggest that the only feasible explanation is that the UCI do not take fighting against doping seriously. do they suffer from regulatory capture – in which they fear that taking a stronger stance would tear the whole facade down and cause too much damage to the sport (bite the hand that feeds)? or is it that vested interests, who don’t want them to take a tougher stand against doping, have direct influence over how the UCI operates? (i haven’t looked into its constitution and governance, so i don’t know)
in my view, placing more onus on the teams to run a clean operation is a no-brainer. taking Ricco as an example, Vaconsoleil should have been required to demonstrate to the UCI how they were going to manage his transition back into pro cycling, not just say “he’s done his time, you’re free to hire him” – the outcome of that surprised no one. but i guarantee the UCI has considered these options – the real question is: what’s stopping them from adopting them? sadly, i suspect there may well be elements of truth to what conspiracists like Floyd Landis are saying.